**Material**
____________
Computed activation energies (gas phase, no zero-point energy; relative to separate molecules; machine-learned potential, ±0.9 kcal/mol)

reactant: CC(=S)OC#N.CC(O)=C=CBr
product: CC(=O)/C(=C/Br)C(C)(S)OC#N
barrier: 14.6 kcal/mol

-----

Loss of hydrogen cyanide, calculated (gas phase, electronic energies; products apart; closed-shell steps only)

(barrier, reaction energy; kJ/mol)
CNSC#N | C#N.C=[NH+][S-] | 217 ± 2 | +116 ± 1
CCC#CC/N=C\Cl | C#N.C=C=C(Cl)CC | 215 ± 2 | +27 ± 2
C=NC(C)C(=C)S | C#N.C/C=C(/C)S | 185 ± 2 | +2 ± 2
N#CC(BO)C=N | C#N.N=C=CBO | 196 ± 2 | +113 ± 2
C=NC(C)C1=C(O)CC=N1 | C#N.C/C=C1\N=CCC1O | 219 ± 3 | +38 ± 3
CC(=O)OC(C=N)[SiH2]F | C#N.CC(=O)OC[SiH2]F | 419 ± 3 | +30 ± 3
CC=C=C(C)C#N | C#N.C=CC#CC | 300 ± 2 | +119 ± 2
____________

**Request**
Give each line further up that contains "reactant".

**Reply**
reactant: CC(=S)OC#N.CC(O)=C=CBr

Friday, December 22, 2006

Recent ICS Christmas party

ICS held it's Christmas party at Elbow Beach recently. Here are some fun shots from that evening...

Monday, December 04, 2006

Our night at the Fairmont Southampton

Mark & I spent a night at the Fairmont Southampton in Bermuda.
It was the newspaper's Christmas party so we decided to skip the 10-minute drive home (that's way too far to drive when you're roasted) and drink, eat, be merry until the wee hours of the morning - to pass out three floors up. Mark of course being the eternal joker with this lovely pose. I'll be sure to use that against him when he's 89 and as nutty as a LunchBar!

Our room was gorgeous with a lovely sunset glow. Mark made full use of the early afternoon without work, cats or video games to catch some "shut eye".
This is the life!

Tuesday, November 28, 2006

St. Andrews' Caledonian Ball

All the pomp and splendour of the Caledonian Society's St. Andrews Ball, held last weekend at the Fairmont Southampton. Sorry folks, no handsome Mark by my side for this one. I went solo as I was taking photos for the society. But I thought you all might like seeing some of the photos.
Yip, people danced and I'm not talking about the Waltz either.... You need a degree in Scottish to pull this one off. I failed miserably. Must be my African blood. All I wanted to do was get the hell off the dance floor. Help!

My table was made up mostly of Americans - visitors to the Island for the past 20, or so years.
They were fascinated by the whole event - for some it was the first Caledonian event, while for the man next to me, Alan, it was his 3rd or 4th.
They were both from Conneticut.

Here are some of the lovely ladies at the ball, including Natalie (far right) my former hairdresser and the girl second from the left, and apologies but her name escapes me, goes to my gym. Yip, she's Scottish!

Sunday, November 05, 2006

A day in St. George's

We spent the day in St. George's. Even though it was a little on the chilly side, it was a great day in Bermuda.
We were also treated to a stop-over by the Spirit of Bermuda - the Sloop.

This lovely little girl was watching the Sloop coming in and had just had her face painted at some local celebrations.

Sunday, October 29, 2006

Hello Halloween!

Mark and I went to our second Halloween Party here in Bermuda. The last time was back in 2004 and we went as a Blue Man and a sexy witch.
This year we decided to get back to our roots and went the "African" way.
I think I scared the hell out of at least one person.

All in the name of fun!

Sunday, October 22, 2006

Not much news on this side of the planet

Not much news from Bermuda I'm afraid.
In the run-up to the festive Season things tend to grind to a halt on our little Island.

The only things to look forward to now is the Halloween Party at Robin Hood next weekend, the Rugby Classic with South Africa's Springboks in November, our Christmas parties and Marks' parents coming to visit.
Oh yes and Mark is celebrating his 44th birthday on November 30th, which is also our 6th wedding anniversary.

Plans for 2007:
We're discussing the possibility of going to Oz at Easter, I'm taking a photography course online through a university in California and believe it or not (because I don't) I'll be celebrating my 36th birthday.
Oh yes, and I might also be starting a different job - but that's still far off.

Sunday, September 24, 2006

Party at Black Beard's

It's so easy to forget how beautiful Bermuda is.
But then one weekend you find yourself sitting on a balcony at a place like "Black Beard's" pub in St. George's and it hits you - "My God, I am lucky to live on an Island."
It was Rob Salmon's 40th birthday party and we all got together to wish this crazy Canadian a good one.

That's the group that came to enjoy the sunset and the view.

Mark at the beach with his Indiana Jones hat and the guy, without a hat is Jim from Canada.

Yip, that's me in my funny hat.
In the corner is Steve and Belinda Bull, also Canadian.

Tuesday, September 12, 2006

Swept away by Hurricane Florence

More photos of Hurricane Florence which passed Bermuda on September 11, 2006.
Photos from "Shots on the Rock".

Downtown Hamilton and the South Shore beaches are pounded by waves.
The docks at Hamilton Harbour take a beating as a platform used during Harbour Nights falls over.

Across the Road from Bacardi Limited, the palm trees sway and bend in the wind coming from the South/ South-West.

Hurricane Florence in photos

Photos of Hurricane Florence - September 11, 2006 as taken from "Shots from the Rock"